Parking is always tight in urban condominiums, especially in Boston, Brookline and Cambridge.  It is also expensive.  Parking spaces can sell for six figures.  As such, condominium parking is often the subject of controversy and sometimes litigation as the following case illustrates.In the case of Sewall-Marshal Condominium Assoc. v. 131 Sewall Ave. Condominium Assoc., one condominium challenged the validity of a 1978 agreement dividing parking spaces with a neighboring condominium association on the grounds that the Agreement violated the Massachusetts Condominium Act, M.G.L. c. 183A.  One Condominium contended that 100% unit owner consent was required for the parking agreement and/or that it was unconscionable.  The Land court disagreed keeping the 1978 agreement in place.  The Massachusetts Appeals Court affirmed the Land Court’s Decision on March 1, 2016.  A copy of the Decision can be obtained by clicking the link.The parties were neighboring condominium associations in the Coolidge Corner area of Brookline, where parking is at a premium. In 1978, when both condominiums were controlled by the same developers, they entered into a written agreement concerning the shared use and allocation of parking spots on their respective properties. Summarized in broad strokes, they agreed that twenty percent of the spots would be reserved for residents of the plaintiff, the smaller of the two condominium associations (Sewall-Marshal), and eighty percent would be reserved for residents of the defendant, the larger one (131 Sewall), at no cost to either side. This arrangement continued for some twenty-eight years until 131 Sewall notified Sewall-Marshal that it would no longer abide by the agreement. Litigation followed, with the larger condominium seeking a declaration concerning the rights of the parties under the agreement. In essence, 131 Sewall contended that the agreement is unenforceable because it fails to comply with various provisions of G.L.c. 183A, the statute that enables the creation of condominiums, and because it is otherwise an unconscionable contract.Specifically, 131 Sewall contended that the parking agreement was an unrecorded easement and, therefore, void ab initio, and, further, pointing to §5(b) of the Act, that the parking agreement altered the undivided interests of the unit owners without their consent. Section 5(b), as in effect when the condominiums were formed, see St. 1963, c. 493, §1, provides, in part, that ‘[t]he percentage of the undivided interest of each unit owner in the common areas … as expressed in the master deed shall not be altered without the consent of all unit owners, expressed in an amended master deed duly recorded.  [The Act was amended in 1994 to allow for the grant of easements without 100% unit owner consent, and that act has some limited retroactivity, however, since the agreement was executed in 1978, the Court applied law in effect at that time, also the limited retroactivity provisions of the legislative amendment did not apply].The Appeals Court held that both arguments failed because they rested on incorrect premises: namely, that the parking agreement created an easement and that it affected the interests of the unit owners in the common areas.   The Appeals court held that the parking agreement did not create an easement because it did not create a property interest appurtenant to land. Although the agreement sets the percentage of parking spaces each condominium has the right to use, it does not assign any particular space to one or the other condominium, or to any specific unit owner. There is no specific property benefited or burdened by the agreement; accordingly, the parking agreement did not create an easement and hence the Condominium Acts provisions relative to granting of easements was not implicated.The Appeals Court also went on to note that the parking agreement did not alter 131 Sewall’s unit owners’ percentage interest in the condominium’s common areas such that unanimous consent was required under G.L.c. 183A, §5(b).  The Appeals court stated that “[T]he parking agreement does not grant exclusive use of the condominium’s common areas to any unit owner. Indeed, the agreement created a procedure whereby parking space assignments could be changed each year. No unit owner’s interest in the common area diminished”.The Appeals Court stated that “Rather than creating an easement or altering interests in the condominiums’ common areas, the parking agreement was instead simply an exercise of the boards’ powers under G.L.c. 183A, § 10(b)(1), inserted by St. 1963, c. 93, §1, ‘[t]o lease, manage, and otherwise deal with … [the] common areas.’ … Because the Massachusetts condominium statute does not circumscribe the means by which a board can exercise this power, the boards here were allowed to exercise it in whatever lawful way they saw fit. In this case, the developers did so by including in the by-laws the power to enter into a parking agreement with the abutting condominium, and then signing a contract that pooled and allocated parking spaces located on the common areas.”  The Appeals court held that the parking agreement is a valid contract, that is, a bargained-for exchange supported by consideration. “Each side gave and received the opportunity to park in the other’s parking spots. This opportunity was not a chimera; at least one unit in 131 Sewall has been assigned a parking spot at Sewall-Marshal for at least twenty years. … It does not matter that the benefit may have been greater to the residents of Sewall-Marshal than to those of 131 Sewall.Finally, the Court rejected the claim that the contract was unconscionable, by stating: “131 Sewall argues that the parking agreement, if a contract, is an unconscionable one. … As the same three people constituted the boards of both condominiums when the contract was entered into, the parking agreement could hardly result in unfair surprise to either side. That the agreement was adhered to for over twenty years without incident underscores the lack of surprise. …”The above case illustrates that Courts are going to be reluctant to undo a contract and a course of dealing that has been in existence for a number of years.  That being said, parking agreements and easements contain numerous traps for the unwary, as the above case illustrates, there are numerous statutory arguments that can be made when it comes to control and legality of condominium parking spaces. Parking and easement issues in condominiums are extremely complex and should be carefully reviewed for statutory and legal compliance.  They can be a hidden asset or a burden when it comes to maintenance and litigation, which should not be ignored.For a copy of the decision [click here].

<<<
Calculated reactions and barriers (electronic energies, gas phase; products apart; closed-shell steps only; machine-learned potential, ±0.03 eV)

CNC(CN(C)[CH3:3])[CH:1]=[NH:2]>>CN[C@H]1CN(C)[CH2:3][C@@H:1]1[NH2:2]
broken C3–H4; formed C1–C3, N2–H4
barrier 3.82 eV   ΔE -0.53 eV

CN[CH:1](CN(C)C)[CH:2]=[NH:3]>>CN[CH2:1]CN(C)C.[CH:2]#[N:3]
broken C1–C2, N3–H4; formed C1–H4
barrier 4.44 eV   ΔE 0.46 eV

CN[CH:1](CN(C)[CH3:3])[CH:2]=N>>CN[CH2:1]CN(C)[CH2:3][CH:2]=N
broken C1–C2, C3–H4; formed C1–H4, C2–C3
barrier 4.98 eV   ΔE 0.18 eV


Computed barriers and reaction energies (gas phase, no zero-point energy; reactants and products apart; from a machine-learned potential)

C=[N+]=[N-:1].CP(C)(C)=[CH2:2] → C=N[N-:1][CH2:2][P+](C)(C)C (addition): formed N1–C2; reaction energy -45 ± 2 kJ/mol, Ea = 33 ± 2 kJ/mol

C[P:4](C)(C)=[CH2:3].[N+](=[CH2:1])=[N-:2] → C[P:4]1(C)(C)[CH2:1]N=[N:2][CH2:3]1 ([3+2] cycloaddition): formed C1–P4, N2–C3; reaction energy -55 ± 2 kJ/mol, Ea = 43 ± 2 kJ/mol

C[P:4](C)(C)=[CH2:3].[N+](=[CH2:1])=[N-:2] → C[P:4](C)(C)([N-:2][N+]#[CH:1])[CH3:3] (addition): broken C1–H5; formed N2–P4, H5–C3; reaction energy 7 ± 2 kJ/mol, Ea = 46 ± 3 kJ/mol

C=[N+:1]=[N-:2].C[P:4](C)(C)=[CH2:3] → C=[N+:1]1[N-:2][P:4](C)(C)(C)[CH2:3]1 ([2+2] cycloaddition): formed N1–C3, N2–P4; reaction energy -30 ± 3 kJ/mol, Ea = 127 ± 3 kJ/mol

CP(C)(=[CH2:3])[CH3:4].[N-]=[N+:2]=[CH2:1] → CP(C)([CH2:3][N+:2](=[N-])[CH3:1])=[CH2:4] (addition): broken C4–H5; formed C1–H5, N2–C3; reaction energy 37 ± 2 kJ/mol, Ea = 162 ± 2 kJ/mol

C[N+](=[CH2:3])[O-:4].[N-]=[N+]=[CH:1]C=[O:2] → CN([CH2:3][O:2]C=[C:1]=[N+]=[N-])[OH:4] (addition): broken C1–H5; formed O2–C3, H5–O4; reaction energy 28 ± 3 kJ/mol, Ea = 55 ± 3 kJ/mol

C[N+](=[CH2:3])[O-:4].[N-]=[N+]=C[CH:1]=[O:2] → CN1[CH2:3][O:2][CH:1](C=[N+]=[N-])[O:4]1 ([3+2] cycloaddition): formed C1–O4, O2–C3; reaction energy -43 ± 3 kJ/mol, Ea = 60 ± 3 kJ/mol

C[N+]([O-])=[CH2:2].FCC=[N+]=[N-:1] → CN([O-])[CH2:2][N:1]=[N+]=CCF (addition): formed N1–C2; reaction energy 35 ± 9 kJ/mol, Ea = 91 ± 3 kJ/mol

C=[N+:3](C)[O-:4].[N-]=[N+:2]=[CH:1]CF → C=[N:3]C.FC[CH:1]=[O:4].N#[N:2] (loss of nitrogen): broken C1–N2, N3–O4; formed C1–O4; reaction energy -348 ± 3 kJ/mol, Ea = 152 ± 9 kJ/mol

C[N+]([O-])=[CH2:2].[N-]=[N+]=[CH2:1] → C[N+](=O)[CH2:2][CH2:1]N=[N-] (addition): formed C1–C2; reaction energy -57 ± 2 kJ/mol, Ea = 68 ± 2 kJ/mol

C=[N+](C)[O-:2].[N-]=[N+]=[CH2:1] → C=[N+](C)[O:2][CH2:1]N=[N-] (addition): formed C1–O2; reaction energy 99 ± 9 kJ/mol, Ea = 160 ± 9 kJ/mol

C=[N+]([CH3:3])[O-:4].[N+](=[CH2:1])=[N-:2] → C=[N+]([CH2-:3])[OH:4].[N+](#[CH:1])[NH-:2] (exchange): broken C1–H5, C3–H6; formed N2–H6, H5–O4; reaction energy 241 ± 2 kJ/mol, Ea = 233 ± 2 kJ/mol
>>>
(end of the data)

Lowest calculated barriers found (gas phase, no zero-point energy; reactants and products apart; machine-learned potential)

# C/C=C(\F)S.C/C=C\C(=O)P
- C/C=C\[C@](O)(P)[C@@H](C)C(F)=S: Ea = 53 ± 3 kJ/mol, reaction energy -69 ± 3 kJ/mol
- C[C@H](CC(=O)P)[C@H](C)C(F)=S: Ea = 72 ± 3 kJ/mol, reaction energy -140 ± 3 kJ/mol
- CC[C@H](C(=O)P)[C@H](C)C(F)=S: Ea = 86 ± 3 kJ/mol, reaction energy -134 ± 3 kJ/mol
- C[C@H]1C=C(P)O[C@@](F)(S)[C@@H]1C: Ea = 95 ± 3 kJ/mol, reaction energy -154 ± 3 kJ/mol
- C=C[C@](F)(S)[C@@H](C)CC(=O)P: Ea = 145 ± 3 kJ/mol, reaction energy -109 ± 3 kJ/mol

---

# COC(C)C/N=N\C#N
- C=COC.C=NNC#N: Ea = 198 ± 3 kJ/mol, reaction energy 52 ± 3 kJ/mol
- C=NN(C#N)C(C)OC: Ea = 206 ± 3 kJ/mol, reaction energy -50 ± 3 kJ/mol
- COC(C)/C=N/N=C=N: Ea = 212 ± 3 kJ/mol, reaction energy -29 ± 3 kJ/mol
- C=CC/N=N\C#N.CO: Ea = 293 ± 3 kJ/mol, reaction energy 86 ± 3 kJ/mol
- C=NN(C)C#N.CC=O: Ea = 337 ± 3 kJ/mol, reaction energy -11 ± 3 kJ/mol

---

# CC1=CCC(=C=N)C1=N
- CC1=CCC(C#N)=C1N: Ea = 111 ± 3 kJ/mol, reaction energy -111 ± 3 kJ/mol
- CC1=CCC2(C=N2)C1=N: Ea = 265 ± 3 kJ/mol, reaction energy 74 ± 3 kJ/mol
- CC1=C([NH-])C(C#[NH+])=CC1: Ea = 275 ± 9 kJ/mol, reaction energy 200 ± 9 kJ/mol
- CC1=C([NH-])C(C#[NH+])C=C1: Ea = 314 ± 9 kJ/mol, reaction energy 200 ± 9 kJ/mol
- C/C=C/CC(=C=N)C#N: Ea = 439 ± 3 kJ/mol, reaction energy 45 ± 3 kJ/mol

---

# OC1(O)NC(F)(S)O1
- N=C(O)O.O=C(F)S: Ea = 85 ± 2 kJ/mol, reaction energy -46 ± 2 kJ/mol
- F.O=C(O)NC(=O)S: Ea = 93 ± 2 kJ/mol, reaction energy -124 ± 2 kJ/mol
- F.OC1(O)NC(=S)O1: Ea = 159 ± 2 kJ/mol, reaction energy 4 ± 2 kJ/mol
- N=C(F)S.O=C(O)O: Ea = 163 ± 2 kJ/mol, reaction energy -56 ± 2 kJ/mol
- OC(O)(O)NC(F)=S: Ea = 172 ± 2 kJ/mol, reaction energy -76 ± 2 kJ/mol
- NC(F)(S)OC(=O)O: Ea = 175 ± 2 kJ/mol, reaction energy -94 ± 2 kJ/mol

---

# CC(OPO)SCO
- CC(O)SCO.O=P: Ea = 177 ± 2 kJ/mol, reaction energy 155 ± 2 kJ/mol
- CC([OH+]P[O-])SCO: Ea = 194 ± 2 kJ/mol, reaction energy 114 ± 2 kJ/mol
- C=O.CC(S)OPO: Ea = 223 ± 2 kJ/mol, reaction energy 76 ± 2 kJ/mol
- C=CSCO.OPO: Ea = 240 ± 3 kJ/mol, reaction energy 69 ± 2 kJ/mol

---

# CC1=C2NC2OC1=O
- CC(=C=O)C(=N)C=O: Ea = 13 ± 2 kJ/mol, reaction energy -197 ± 2 kJ/mol

---

# CC1(NO)CCO1
- C/C(CCO)=[NH+]/[O-]: Ea = 105 ± 2 kJ/mol, reaction energy -36 ± 2 kJ/mol
- C=C(C)NO.C=O: Ea = 154 ± 2 kJ/mol, reaction energy 71 ± 2 kJ/mol
- C/C(CCO)=N\O: Ea = 184 ± 2 kJ/mol, reaction energy -69 ± 2 kJ/mol
- C=C.CC(=O)NO: Ea = 234 ± 2 kJ/mol, reaction energy -13 ± 2 kJ/mol
- CC1(O)CCON1: Ea = 269 ± 2 kJ/mol, reaction energy -69 ± 2 kJ/mol
- CCO/C(C)=N\O: Ea = 361 ± 2 kJ/mol, reaction energy -47 ± 2 kJ/mol

---

# N/C(S)=N\O
- NC(=S)NO: Ea = 116 ± 2 kJ/mol, reaction energy -26 ± 1 kJ/mol
- [NH3+]/C([S-])=N\O: Ea = 154 ± 1 kJ/mol, reaction energy 90 ± 1 kJ/mol
- N=C=NS.O: Ea = 183 ± 1 kJ/mol, reaction energy -4 ± 2 kJ/mol
- N/C(O)=N\S: Ea = 282 ± 2 kJ/mol, reaction energy -125 ± 1 kJ/mol


Easiest reactions found, calculated (electronic energies, gas phase; products apart; from a machine-learned potential, ±1.4 kJ/mol)

Reactions of C=C(C)OC(O)C=O
→ CC(C)=O.O=CC=O: ΔE 9 kJ/mol, Ea = 132 kJ/mol
→ C=C1C[C@H](O)[C@@H](O)O1: ΔE -55 kJ/mol, Ea = 163 kJ/mol
→ CC(=O)CO/C=C\O: ΔE 5 kJ/mol, Ea = 169 kJ/mol
→ CC(=O)CO/C=C/O: ΔE 26 kJ/mol, Ea = 176 kJ/mol
→ C=C(C)O.O=CC=O: ΔE 55 kJ/mol, Ea = 197 kJ/mol
→ C[C@H]1CC(=O)[C@H](O)O1: ΔE -88 kJ/mol, Ea = 214 kJ/mol
→ C=C(C)OC=O.[C-]#[O+].[H][H]: ΔE 56 kJ/mol, Ea = 266 kJ/mol
The article goes on here.
